View Full Version : I've not googled but freaking out none the less

16-04-10, 00:27
So i've had a really good 6 months or so. Obviously some minor lapses but nothing i couldn't handle. I've made a real effort to try and take things in my stride and not rush to the doctors as soon as i feel unwell or in pain. However for the last 3 may be 4 months ( i should really keep a definitive time frame this never helps my case with the doctor) i have been having abnormal back pain. Its like the bone/muscle is weakening and it often feels bruised, although there is no actual bruising. Two weeks ago i had a spasm in my back and was laid up imobile on my sofa for an hour. So the next day i went to the doctor who gave me some anti-inflamatries and a booklet on back exercises. Now when i went into the doctor i was almost positive that this pain/weakening feeling was down to the epidural i had when i was in labour however the area that the doctor told me the epidural was is not where i've been having tha pain now i'm totally freaking out that it's possibly a tumour and i jumped to this because 1) i have HA and 2) one of the woman at work just lost her dad to this. I've come over feeling really sick and it has upped every other ache and pain i experience.

Sorry to go on i just need to get it out. I really don't want to google but i'm getting the urge. I thought i was doing really well :weep:

(calculated results from elsewhere)
'''
Lowest calculated barriers found (gas phase, electronic energies; relative to separate molecules; from a machine-learned potential, ±0.03 eV)

Reactions of C=P.N#C/C=C/CC#N
→ N#CCC1C=C=NPC1: barrier 1.01 eV; energy change -0.19 eV  ([4+2] cycloaddition)
→ N#C/C=C/C(C#N)CP: barrier 1.05 eV; energy change -1.01 eV  (addition)
→ N#CCC1C=C=NCP1: barrier 1.13 eV; energy change 0.22 eV  ([4+2] cycloaddition)
→ N#CCC=C=C=NCP: barrier 1.84 eV; energy change 0.86 eV  (addition)
'''

16-04-10, 14:35
Well done for not googling, you know it will only increase your worries. Does your doc know you suffer with HA? If not please make sure they know as they may be a bit more understanding if you tell them. It sound as if you have bad anxiety and this is just magnifying your symptoms. Try some deep breathing and facing your fears, instead of pushing them away. I find my fears loosen their hold a bit if I can face them. Hope this is some help.:hugs:

16-04-10, 15:00
Charsey, I am sure all is ok. I have been experiencing the same problem and I have not had an epidural. I agree with Primula`s post though I would not inform your Dr that you have HA as everytime you go everything will be put down to that, as what is happening to me at present. Good luck

16-04-10, 18:20
I still think it's wise to put your doc in the picture about HA. My doc knows I have it, but when I went to her with left sided back pain, she didn't dismiss me, she examined me and found I had a very large fibroid, and sent me for scans straight away to put my mind at rest. Most doctors do know their stuff, and would check you out if they thought there was something really wrong. A good book to read is "It's not all in your head" by Asmundson and Taylor. It gives you really good coping strategies and advice on how to get the best out of your doctor. Also a book called "The Worry Cure" by Dr R L. Leahy, has really helped, it has a good chapter on health anxiety and how to combat it. Hope you feel better soon.:)